
Top Tips For Starting A Business From Your Sofa In 2025

According to a recent study, around 40% of Americans are considering starting their own business – and it’s easy to understand why. Tapping into your entrepreneurial spirit can open many doors, both in terms of your finances and career aspirations. Not only that, but when first starting out, this is something that you can do from the comfort of your own home.

However, as launching a business requires a significant investment of your time, money, and energy, you must ensure that you carry out plenty of research ahead of time. This way, you’ll better understand the challenges you may face and can ensure that you’re putting your best foot forward.

startup tips

Photo by Surface on Unsplash

With that in mind, here are some top tips for starting a business from your sofa in 2025!

Start by putting together a business plan. Here’s the truth: an idea alone ≠ a successful business. If you want to succeed in the long term, you need to develop a strong business plan that covers all bases, from customer acquisition to marketing. This will allow you to navigate your way through your company’s infancy with ease, making it easier to reach targets or make adjustments to your strategy when it feels as though they’ll remain out of reach.

While this is by no means comprehensive, your business plan should contain some of the following: 

  • A statement outlining your objectives and goals as a business 
  • An insight into your target audience
  • Market and Competitor Analysis 
  • An overview of your finances and budget
  • Marketing plans 
  • A list of clear, actionable goals/targets

Budget. Before you can even begin to think about launching a business, it is important that you have your finances in order. This will allow you to stay true to your budget, which, in turn, will provide you with the financial backing you need to invest in future growth and development.

Getting your budget right ahead of time is crucial, especially when you consider the fact that a lack of money is the #1 reason why small businesses tend to close up shop. While you may be planning on investing your personal savings during this time, remember that there are other funding opportunities you can make use of, too. For example, you may be eligible for a business loan or grant, or you could try reaching out to investors who have worked on similar projects beforehand (avoiding conflicts of interest). 

Paint a picture of your target audience. In order to connect with your target audience and foster a strong, loyal relationship, you must first have a strong understanding of who they are. This means that you need to carry out extensive research into your target demographic so that you can gather as much information about them as possible. The more specific you can be, the better.

For example, instead of simply launching a clothing brand for women, hone in on a particular demographic. For example, this could be women of a specific age or those who follow a specific lifestyle. This will allow you to tailor your services and products accordingly, increasing your chances of success in the long term.

You can further your insights by hosting a series of focus groups. However, as opposed to simply asking them for their opinions on your proposed products/services, use this as an opportunity to tap into their mindsets even further. For example, you should ask them for their opinion on competitor brands, where they like to shop, and what factors make them loyal to a brand.

Set up a workspace. We have some disappointing news for you. While, in theory, you can start and run a business from your sofa, this isn’t always the best course of action. After all, doing so means that you’ll never be quite as productive as you would be if you were working at a desk (though you may be far comfier). 

As such, you should ensure you set up a designated workspace within your home. If you don’t have the space or the funds to convert an entire room, don’t worry – the only thing you need to make space for is a desk and office chair. However, you should avoid placing this in your bedroom wherever possible, as studies have found that working in this space can have a negative impact on your sleep. 

Furthermore, you should try to place your desk or office setup in an area with plenty of natural light. This can help to improve both your focus levels and your mood, meaning you work much more productively as a result of this.

Invest in storage. Many of those who run a business from their home tend to use their private spaces as stock cupboards, especially when they are expecting an influx of orders. While this may not seem to be a problem to begin with, it is not sustainable as your business grows. After all, committing to this form of storage means that you’ll be constantly surrounded by clutter or boxes!

One of the easiest ways around this is to invest in local storage units. This will allow you to manage your stock (and your space) more effectively without negatively impacting your ability to fulfill customer orders. In fact, it can make the entire process much quicker as you’re able to produce (and store) more products without running out of space.

Think about outsourcing. Business owners tend to report high levels of stress and burnout, often because they have an incredible amount of work on their plate at any given time. After all, a lot of work goes into running a business. One way in which you can protect yourself from burnout is outsourcing. 

This way, you no longer have to dedicate hours of your time to tasks that you don’t really understand or fall outside of your skillset and can instead focus on investing in other areas of business growth. In the current market, you can outsource everything from administrative assistance to financial forecasting, so you have plenty of options to choose from, all of which can help you streamline business operations and remain on the path to success. 

Develop a healthy work-life balance. The concept of a healthy work-life balance seems like a myth to many business owners, with the vast majority working more than 40 hours a week. However, this is a boundary that you must establish early on if you want to avoid burnout and keep your business on the path to success. 

Again, there are many ways in which you can ensure that you develop a healthy work-life balance. For example, you should start by attempting to work “typical” working hours, such as 9-5, though some adjustments can be made where necessary. You should also ensure that you take a break when you need one!

Final thoughts. Taking a leap and starting your own business can be incredibly nerve-wracking, especially if you are leaving a stable job behind in order to do so. However, the benefits of running a business on your own far outweigh any of the setbacks that you may face. As such, now is the perfect time to take the plunge and start your own home-based business.

Furthermore, as outlined above, there are many steps that you can take to guarantee your success, such as carrying out extensive research into the market and your target audience to develop a healthy work-life balance. In addition to this, it is important that you do not underestimate the power of a positive attitude when it comes to running a successful business.


Phillip Hofmann

Managing Director of The Startup Magazine.

To do.
Copy the lines further on from the one with "0.92 0.74" on.

Input.
Easiest reactions found, calculated (gas phase, electronic energies; closed-shell steps only)

# C[C@H]1[SiH2]C[C@]2(C)CCC[C@H]1C2
- CC1/C=C\CCC(C)(C)C[SiH2]1: barrier 99.8 ± 2.1 kcal/mol, reaction energy +19.1 ± 0.8 kcal/mol
- C=C1CCC[C@@H](C)[C@@H](C)[SiH2]C1: barrier 116.4 ± 0.8 kcal/mol, reaction energy +21.5 ± 0.8 kcal/mol

-----

Calculated reaction path (electronic energies, gas phase; machine-learned potential, ±0.6 kcal/mol)

FC(Cl)(SBr)N1C[SiH2]1 → F/C(=N/C[SiH2]Cl)SBr

12
reactant, positions in Å
F 1.46 1.71 0.43
C 0.57 1.04 -0.34
Cl -0.85 2.19 -0.58
S 1.12 0.90 -2.06
Br 2.72 -0.56 -1.85
N 0.26 -0.15 0.28
C -0.85 -1.03 -0.20
Si -0.75 -0.63 1.59
H -1.61 -0.51 -0.78
H -0.51 -1.96 -0.64
H -0.14 -1.51 2.58
H -1.71 0.35 2.13

12
transition state, 19.9 kcal/mol above the reactant
F 1.75 1.51 0.41
C 0.92 0.74 -0.25
Cl -1.02 2.03 -0.03
S 0.84 1.02 -1.99
Br 2.55 -0.26 -2.54
N 0.51 -0.32 0.39
C -0.61 -1.14 -0.12
Si -1.03 -0.26 1.43
H -1.02 -0.81 -1.07
H -0.37 -2.19 -0.08
H -0.55 -0.94 2.64
H -2.26 0.47 1.77

12
product, -41.8 kcal/mol relative to the reactant
F 2.81 0.48 -0.17
C 1.54 0.16 -0.37
Cl -1.39 2.07 0.43
S 0.86 0.84 -1.86
Br 2.47 0.41 -3.28
N 0.94 -0.51 0.50
C -0.43 -0.93 0.32
Si -1.60 0.20 1.25
H -0.73 -0.98 -0.73
H -0.52 -1.93 0.75
H -1.26 0.27 2.67
H -2.98 -0.24 1.04

Bond lengths, start to saddle to product (Å; atoms in order): C2–Cl3 1.84, 2.34, 3.59; N6–Si8 1.72, 1.87, 2.74; Cl3–Si8 3.55, 2.72, 2.05


CCN(C)C(Br)=C=N → C=[N+](CC)[C-](Br)C=N ([1,4] hydrogen shift)

17
reactant, positions in Å
C -0.81 -0.65 -2.16
C 0.08 -0.81 -0.94
N 0.20 0.44 -0.18
C -1.03 0.83 0.50
C 1.31 0.46 0.66
Br 3.01 0.68 -0.15
C 1.30 0.35 1.98
N 1.21 0.51 3.20
H -0.46 0.17 -2.78
H -0.78 -1.56 -2.76
H -1.85 -0.46 -1.90
H 1.08 -1.09 -1.26
H -0.30 -1.61 -0.29
H -1.36 0.08 1.23
H -0.86 1.77 1.01
H -1.81 0.97 -0.24
H 1.33 -0.35 3.73

17
transition state, 34.1 kcal/mol above the reactant
C -0.40 0.05 -2.46
C -0.18 -0.81 -1.23
N -0.10 -0.02 -0.01
C -1.17 0.10 0.87
C 1.05 0.27 0.65
Br 2.70 0.27 -0.22
C 0.92 0.26 2.05
N 1.48 0.91 2.99
H 0.44 0.74 -2.59
H -0.48 -0.57 -3.35
H -1.31 0.64 -2.35
H 0.74 -1.39 -1.32
H -1.01 -1.50 -1.09
H -0.34 -0.26 2.01
H -1.41 1.11 1.18
H -2.02 -0.53 0.64
H 1.34 0.45 3.88

17
product, +9.4 kcal/mol relative to the reactant
C -0.34 0.06 -2.40
C -0.20 -0.90 -1.23
N -0.25 -0.19 0.06
C -1.46 0.14 0.52
C 0.90 0.09 0.73
Br 2.49 0.35 -0.22
C 0.88 0.31 2.14
N 1.85 0.87 2.78
H 0.49 0.76 -2.43
H -0.35 -0.50 -3.34
H -1.27 0.62 -2.33
H 0.73 -1.45 -1.28
H -1.03 -1.61 -1.21
H -0.00 -0.11 2.63
H -1.54 0.86 1.31
H -2.31 -0.39 0.13
H 1.68 0.81 3.78

Bond lengths, start to saddle to product (Å; atoms in order): C4–H14 1.10, 1.45, 2.57; C7–H14 2.77, 1.37, 1.09


CCCCC1CCCO1 → CCC/C=C/CCCO

25
reactant, positions in Å
C 0.51 -2.59 1.98
C 1.19 -2.59 0.62
C 1.28 -1.21 -0.02
C -0.07 -0.65 -0.45
C 0.03 0.77 -0.98
C -1.31 1.35 -1.44
C -1.24 2.80 -0.98
C -0.46 2.65 0.32
O 0.51 1.65 0.05
H 0.51 -3.58 2.43
H 1.02 -1.91 2.66
H -0.53 -2.26 1.91
H 0.67 -3.27 -0.06
H 2.20 -3.00 0.73
H 1.75 -0.51 0.68
H 1.93 -1.25 -0.89
H -0.77 -0.64 0.39
H -0.50 -1.28 -1.22
H 0.76 0.80 -1.79
H -1.46 1.24 -2.51
H -2.13 0.84 -0.93
H -2.21 3.26 -0.84
H -0.66 3.40 -1.69
H -1.13 2.33 1.13
H 0.06 3.55 0.63

25
transition state, 68.5 kcal/mol above the reactant
C 0.60 -2.66 1.86
C 1.13 -2.71 0.43
C 1.39 -1.33 -0.17
C 0.13 -0.50 -0.29
C 0.11 0.68 -1.06
C -1.16 1.30 -1.54
C -1.28 2.72 -1.00
C -0.91 2.59 0.48
O 0.28 1.84 0.50
H 0.44 -3.66 2.25
H 1.30 -2.14 2.51
H -0.35 -2.13 1.91

Result.
C 0.92 0.74 -0.25
Cl -1.02 2.03 -0.03
S 0.84 1.02 -1.99
Br 2.55 -0.26 -2.54
N 0.51 -0.32 0.39
C -0.61 -1.14 -0.12
Si -1.03 -0.26 1.43
H -1.02 -0.81 -1.07
H -0.37 -2.19 -0.08
H -0.55 -0.94 2.64
H -2.26 0.47 1.77

12
product, -41.8 kcal/mol relative to the reactant
F 2.81 0.48 -0.17
C 1.54 0.16 -0.37
Cl -1.39 2.07 0.43
S 0.86 0.84 -1.86
Br 2.47 0.41 -3.28
N 0.94 -0.51 0.50
C -0.43 -0.93 0.32
Si -1.60 0.20 1.25
H -0.73 -0.98 -0.73
H -0.52 -1.93 0.75
H -1.26 0.27 2.67
H -2.98 -0.24 1.04

Bond lengths, start to saddle to product (Å; atoms in order): C2–Cl3 1.84, 2.34, 3.59; N6–Si8 1.72, 1.87, 2.74; Cl3–Si8 3.55, 2.72, 2.05


CCN(C)C(Br)=C=N → C=[N+](CC)[C-](Br)C=N ([1,4] hydrogen shift)

17
reactant, positions in Å
C -0.81 -0.65 -2.16
C 0.08 -0.81 -0.94
N 0.20 0.44 -0.18
C -1.03 0.83 0.50
C 1.31 0.46 0.66
Br 3.01 0.68 -0.15
C 1.30 0.35 1.98
N 1.21 0.51 3.20
H -0.46 0.17 -2.78
H -0.78 -1.56 -2.76
H -1.85 -0.46 -1.90
H 1.08 -1.09 -1.26
H -0.30 -1.61 -0.29
H -1.36 0.08 1.23
H -0.86 1.77 1.01
H -1.81 0.97 -0.24
H 1.33 -0.35 3.73

17
transition state, 34.1 kcal/mol above the reactant
C -0.40 0.05 -2.46
C -0.18 -0.81 -1.23
N -0.10 -0.02 -0.01
C -1.17 0.10 0.87
C 1.05 0.27 0.65
Br 2.70 0.27 -0.22
C 0.92 0.26 2.05
N 1.48 0.91 2.99
H 0.44 0.74 -2.59
H -0.48 -0.57 -3.35
H -1.31 0.64 -2.35
H 0.74 -1.39 -1.32
H -1.01 -1.50 -1.09
H -0.34 -0.26 2.01
H -1.41 1.11 1.18
H -2.02 -0.53 0.64
H 1.34 0.45 3.88

17
product, +9.4 kcal/mol relative to the reactant
C -0.34 0.06 -2.40
C -0.20 -0.90 -1.23
N -0.25 -0.19 0.06
C -1.46 0.14 0.52
C 0.90 0.09 0.73
Br 2.49 0.35 -0.22
C 0.88 0.31 2.14
N 1.85 0.87 2.78
H 0.49 0.76 -2.43
H -0.35 -0.50 -3.34
H -1.27 0.62 -2.33
H 0.73 -1.45 -1.28
H -1.03 -1.61 -1.21
H -0.00 -0.11 2.63
H -1.54 0.86 1.31
H -2.31 -0.39 0.13
H 1.68 0.81 3.78

Bond lengths, start to saddle to product (Å; atoms in order): C4–H14 1.10, 1.45, 2.57; C7–H14 2.77, 1.37, 1.09


CCCCC1CCCO1 → CCC/C=C/CCCO

25
reactant, positions in Å
C 0.51 -2.59 1.98
C 1.19 -2.59 0.62
C 1.28 -1.21 -0.02
C -0.07 -0.65 -0.45
C 0.03 0.77 -0.98
C -1.31 1.35 -1.44
C -1.24 2.80 -0.98
C -0.46 2.65 0.32
O 0.51 1.65 0.05
H 0.51 -3.58 2.43
H 1.02 -1.91 2.66
H -0.53 -2.26 1.91
H 0.67 -3.27 -0.06
H 2.20 -3.00 0.73
H 1.75 -0.51 0.68
H 1.93 -1.25 -0.89
H -0.77 -0.64 0.39
H -0.50 -1.28 -1.22
H 0.76 0.80 -1.79
H -1.46 1.24 -2.51
H -2.13 0.84 -0.93
H -2.21 3.26 -0.84
H -0.66 3.40 -1.69
H -1.13 2.33 1.13
H 0.06 3.55 0.63

25
transition state, 68.5 kcal/mol above the reactant
C 0.60 -2.66 1.86
C 1.13 -2.71 0.43
C 1.39 -1.33 -0.17
C 0.13 -0.50 -0.29
C 0.11 0.68 -1.06
C -1.16 1.30 -1.54
C -1.28 2.72 -1.00
C -0.91 2.59 0.48
O 0.28 1.84 0.50
H 0.44 -3.66 2.25
H 1.30 -2.14 2.51
H -0.35 -2.13 1.91